Classes and Objects....cont(1)

An object is a region of storage with associated semantics. After the declaration int i;

we say that " i is an object of type int ". In C++, "object" usually menas "an instance of a class". Thus, a class defines the behaviour of many objects(instances). For example:

class Myclass


int a;


void getval(int);

void display();


In a class declaration, the object-list is optional. In the above example, the declaration of Myclass did not define any object of type Myclass. It only defines the type of object. To declare an object, the class name is used as a type specifier. For example:

Myclass ob1, ob2; // declaring objects of Myclass

Referencing Class Memebers

The private data of a class can be accessed only though the member functions of that class. The function main() cannot access private members of a class directly. The following is the syntax for accessing a public member function of a class:

object_name.function_name(actual arguments);

We can refer to any of the public members of an object as if they were normal functions or variables, by simply writing the object's name followed by the dot operator and then the class member (like we did it in C++ structures). for example:

ted.set_value(3,4); // ted is the object of class Newclass


But we will not be able to refer to x nor y since they are private members of the class. They can be reffered from other members of the same class.

Class Method DefinitionWhen designing a class, we design a new abstract data type (ADT) that can be treated like any other built-n type.

The class method (function) definition provides the code for the member functions. there are two ways of defining a member function.

1. Outside the class definition.

2. Inside the class definition.

In both the cases, the code for the fnction body is identical. However there is a difference in the way the function header is defined.

Outside the Class Definition

A member function definition outside the class definition is the same as a normal function definition. The only difference s that the name of the function is the qualified name(full name) of the function. The qualified full name can be written as



class-name indicates that the function specified by function-name is a member of the class specified by class-name. the scope operator:: included in the definition is used to declare a member of a class outside it.

The scope operator(::) allows to specify the class to which the member declared belongs, granting exactly the same scope properties as if it were defiend directly within the class.

Inside the Class Definition

When a member function is defined inside a class, the function definition is similar to the normal function definition. A membership labelis not required here with the function name. A function declared inside the class definition is automatically considered inline

The inline property

The inline property is a hint for the compiler to insert the code for the body of the function(already declared inline) at the place where it is called. It saves the overheads (the time spent in loading and unloading the called function) involved in the function call.

Request.
Which lines further down have "only" in them? List them unchanged.

Material.
/*
Lowest calculated barriers found (gas phase, electronic energies; reactants and products apart; closed-shell steps only)

Start: C#C/C(N)=C/C.NCC(=O)C=S
- C[C@@H]1S[C@H](C(=O)CN)C=C=C1N: barrier 2.5 ± 0.8 kcal/mol, reaction energy -27.7 ± 0.9 kcal/mol
- C[C@@H]1C(N)=C=CO[C@@]1(C=S)CN: barrier 23.9 ± 0.9 kcal/mol, reaction energy -7.8 ± 0.9 kcal/mol

---

Start: C[C@@]1(O)OC(=O)[C@H]2C[C@H]21
- CC(=O)[C@@H]1C[C@@H]1C(=O)O: barrier 48.1 ± 0.4 kcal/mol, reaction energy +2.1 ± 0.4 kcal/mol

---

Start: CC[C@@H]([C@@H](C)O)[C@@H](C)N=N
- C=C[C@H](CC)[C@@H](C)N=N.O: barrier 70.8 ± 0.7 kcal/mol, reaction energy +19.7 ± 0.7 kcal/mol
- C/C=C(/CC)C(C)N=N.O: barrier 73.7 ± 0.7 kcal/mol, reaction energy +16.3 ± 0.7 kcal/mol
- C.CC[C@@H](C=O)[C@@H](C)N=N: barrier 92.7 ± 0.7 kcal/mol, reaction energy +16.3 ± 0.7 kcal/mol
- CC=O.CCCC(C)N=N: barrier 93.4 ± 0.7 kcal/mol, reaction energy +13.7 ± 0.7 kcal/mol


Calculated relative energies of isomers, kcal/mol (electronic energies, gas phase; best shapes found; ±0.6 kcal/mol)

C=NC(=C)COC(C)(C)S < CC(C)(S)OCC1=NCC1 < CC(C)(S)O/C=C1\CCN1
0.0, 1.7, 6.7

C[C@@H](O)[C@](C)(F)C=O < C[C@@H](O)[C@@H](F)CC=O < C[C@@H](O)[C@@]1(F)C[C@H]1O
0.0, 2.3, 20.5

C/C=C(C)\C=C\C(C)(C)O < C=C/C(C)=C/OC(C)(C)C < C=C(C)CC(O)/C(C)=C\C < C/C=C(/C)C1CC(C)(C)O1
0.0, 6.3, 7.8, 9.7

COC(C)(F)/C=N/O < COC(C)(F)/C=N\O < COC(C)(F)CN=O
0.0, 1.0, 14.3

C[C@@H]1N=C(Br)C[C@H]1F < C[C@H]1C[C@H](F)C(Br)=N1 < C/C=N/C(Br)=C/CF < C[C@@H]1N=C(Br)[C@H]1CF < CC(/C=C/F)/N=C/Br
0.0, 3.0, 23.5, 24.3, 25.7

CNC(N)C(C)C < CN[C@@H](C)[C@@H](C)N < CN[C-](C)C(C)[NH3+]
0.0, 0.8, 69.5

N=C[C@@]1(F)C[C@@H](O)CO1 < CO[C@@]1(F)C=N[C@@H](O)C1 < CO[C@@]1(F)C=CO[C@H]1N < N[C@@H]1CO[C@]1(F)CC=O < COC(F)(C=N)CC=O
0.0, 1.6, 6.7, 9.0, 11.0

C=C(N)C(=C)C(=O)OCF < C=C(N)C(=O)C(=C)OCF < C=C(N)[C@@]12C[C@]1(OCF)O2
0.0, 15.2, 71.8

CC1=C(Cl)CCC1=O < C=C(CCl)C(C)=C=O < CC(=C=O)C1(Cl)CC1
0.0, 29.6, 39.5

C/N=C(\F)C1CC1(C)C < CN=C=CC(F)C(C)C < CN=C=CC(C)(C)CF
0.0, 11.0, 11.9


Calculated relative energies of isomers, kJ/mol (gas phase, electronic energies; best shapes found; ±3 kJ/mol)

| isomer | energy |
|---|---|
| C/C=C\C(=N\O)C(C)C | 0 |
| CC(C)C1=C(C(C)O)N1 | 104 |
| CC=C=C(NO)C(C)C | 111 |

---

| isomer | energy |
|---|---|
| C=C1CC[C@H](C)[C@H]1SSN | 0 |
| C#C[C@H](SSN)[C@@H](C)CC | 137 |
| CC1C[C-]2C(C1C)[S+]2SN | 253 |

---

| isomer | energy |
|---|---|
| CCC(=N)C(=O)C(C)F | 0 |
| CCC(=N)/C(=C\F)OC | 111 |
| C/C=C(N)\C(=C/F)OC | 118 |
| CCC1=C(OC)C(F)N1 | 157 |
| CO/C(=C/F)C1(N)CC1 | 167 |

---

| isomer | energy |
|---|---|
| C#C/C(N)=C\C(C)=N | 0 |
| C#C/C(N)=C\C(=C)N | 17 |
| C=C1C(N)=C1C(C)=N | 59 |
| C=C(N)C1=C(N)C1=C | 76 |
| C#CC(N)=C=C(C)N | 85 |
| CC=C=C(N)C#CN | 103 |
| C/C(N)=C1/C=C=C1N | 191 |

---

| isomer | energy |
|---|---|
| CC(=O)/[NH+]=C\C1CC1 | 0 |
| C/C(O)=[NH+]/[C@@H]1[C@H]2C[C@H]21 | 67 |
| CCC=C=[NH+]C(C)=O | 69 |

---

| isomer | energy |
|---|---|
| C[C@H]1[C@H](S)CN1CO | 0 |
| CC(C=S)N(C)CO | 8 |
| CCN(CO)CC=S | 8 |

---

| isomer | energy |
|---|---|
| C=C1OCCN1CF | 0 |
| C=CN(CF)CC=O | 22 |
| CC1=[N+]([CH-]F)CCO1 | 184 |
| C=C1O[CH-]C[NH+]1CF | 346 |

---

| isomer | energy |
|---|---|
| C[C@H]1OC(=O)P[C@H]1O | 0 |
| C[C@H]1O[C@H](P)OC1=O | 26 |
| CC(C=O)OC(=O)P | 37 |
| C[C@H]1OC(=P)O[C@H]1O | 73 |
| C/C(=C\O)OC(=O)P | 79 |
| CC1=COC(O)(P)O1 | 100 |
| CC(C=O)OC(O)=P | 113 |

---

| isomer | energy |
|---|---|
| N/C(Cl)=C(\C#[N+][S-])CF | 0 |
| N=C(Cl)C(=C=NS)CF | 29 |
| FCC1=C(Cl)N/C1=N\S | 72 |

---

| isomer | energy |
|---|---|
*/

Reply.
Lowest calculated barriers found (gas phase, electronic energies; reactants and products apart; closed-shell steps only)